Computed reactions and their energies (gas phase, no zero-point energy; reactants and products apart; closed-shell steps only)

C[C:1]1=[CH:2]C(=O)[CH:3]=N[CH2:4]1 → C[C@@H:1]1[C@H:2]2C(=O)[C@H:3]2N=[CH:4]1 (rearrangement): broken C4-H5; formed C1-H5, C2-C3; ΔE = 140 ± 2 kJ/mol

CC1=CC(=[O:1])[CH:2]=NC1 → CC1=CC([OH:1])=[C:2]=NC1 ([1,3] hydrogen shift): broken C2-H3; formed O1-H3; ΔE = 251 ± 9 kJ/mol

O=C1C=C([CH3:1])C[N:2]=C1 → [O-]C1=CC(=[CH2:1])C[NH+:2]=C1 ([1,4] hydrogen shift): broken C1-H3; formed N2-H3; ΔE = 142 ± 2 kJ/mol

C1=NCC([CH3:1])=CC1=[O:2] → C1=NCC(=[CH2:1])C=C1[OH:2] ([1,5] hydrogen shift): broken C1-H3; formed O2-H3; ΔE = 54 ± 2 kJ/mol

CC1=[CH:1][C:2](=O)C=N[CH2:3]1 → CC(=[CH2:1])/[CH:3]=N\C=[C:2]=O (rearrangement): broken C1-C2, C3-H4; formed C1-H4; ΔE = 139 ± 2 kJ/mol

---

CCB(N)[CH:2]=[CH2:1].CCS[C:3]#C[OH:4] → CCS[C:3](=C=[O:4])[CH2:1][CH2:2]B(N)CC (addition): broken O4-H5; formed C1-C3, C2-H5; ΔE = -229 ± 4 kJ/mol

---

CN[C@H:4]([C@@H](C)N)[CH2:3][CH2:2]C=[CH2:1] → C([CH3:1])=[CH2:2].CN[C:4](C(C)N)=[CH2:3] (loss of propene): broken C2-C3, C4-H5; formed C1-H5; ΔE = 62 ± 3 kJ/mol

C[C@@H](N)[C@H](CC[CH:2]=[CH2:1])[NH:3][CH3:4] → C[C@@H](N)[C@@H]1CC[C@H:2]([CH2:1][CH3:4])[NH:3]1 (rearrangement): broken N3-C4; formed C1-C4, C2-N3; ΔE = -98 ± 3 kJ/mol

---

S=CC#CC(=[CH2:1])[OH:2] → S=CC#CC([CH3:1])=[O:2] ([1,3] hydrogen shift): broken O2-H3; formed C1-H3; ΔE = -33 ± 2 kJ/mol

C=C(O)[C:1]#[C:2][CH:3]=S → C=C(O)[C:1]1=[CH:2][C:3]1=S (rearrangement): broken C3-H4; formed C1-C3, C2-H4; ΔE = 16 ± 2 kJ/mol

OC(=[CH2:1])[C:2]#CC=[S:3] → OC1=[CH:1][C:2]1=C=C[SH:3] (rearrangement): broken C1-H4; formed C1-C2, S3-H4; ΔE = 163 ± 2 kJ/mol

C=C([OH:1])[C:2]#[C:3]C=S → C=C1[O:1]/[C:2]1=[CH:3]/C=S (rearrangement): broken O1-H4; formed O1-C2, C3-H4; ΔE = 57 ± 2 kJ/mol

Write out the material further up again, unchanged.

Computed reactions and their energies (gas phase, no zero-point energy; reactants and products apart; closed-shell steps only)

C[C:1]1=[CH:2]C(=O)[CH:3]=N[CH2:4]1 → C[C@@H:1]1[C@H:2]2C(=O)[C@H:3]2N=[CH:4]1 (rearrangement): broken C4-H5; formed C1-H5, C2-C3; ΔE = 140 ± 2 kJ/mol

CC1=CC(=[O:1])[CH:2]=NC1 → CC1=CC([OH:1])=[C:2]=NC1 ([1,3] hydrogen shift): broken C2-H3; formed O1-H3; ΔE = 251 ± 9 kJ/mol

O=C1C=C([CH3:1])C[N:2]=C1 → [O-]C1=CC(=[CH2:1])C[NH+:2]=C1 ([1,4] hydrogen shift): broken C1-H3; formed N2-H3; ΔE = 142 ± 2 kJ/mol

C1=NCC([CH3:1])=CC1=[O:2] → C1=NCC(=[CH2:1])C=C1[OH:2] ([1,5] hydrogen shift): broken C1-H3; formed O2-H3; ΔE = 54 ± 2 kJ/mol

CC1=[CH:1][C:2](=O)C=N[CH2:3]1 → CC(=[CH2:1])/[CH:3]=N\C=[C:2]=O (rearrangement): broken C1-C2, C3-H4; formed C1-H4; ΔE = 139 ± 2 kJ/mol

---

CCB(N)[CH:2]=[CH2:1].CCS[C:3]#C[OH:4] → CCS[C:3](=C=[O:4])[CH2:1][CH2:2]B(N)CC (addition): broken O4-H5; formed C1-C3, C2-H5; ΔE = -229 ± 4 kJ/mol

---

CN[C@H:4]([C@@H](C)N)[CH2:3][CH2:2]C=[CH2:1] → C([CH3:1])=[CH2:2].CN[C:4](C(C)N)=[CH2:3] (loss of propene): broken C2-C3, C4-H5; formed C1-H5; ΔE = 62 ± 3 kJ/mol

C[C@@H](N)[C@H](CC[CH:2]=[CH2:1])[NH:3][CH3:4] → C[C@@H](N)[C@@H]1CC[C@H:2]([CH2:1][CH3:4])[NH:3]1 (rearrangement): broken N3-C4; formed C1-C4, C2-N3; ΔE = -98 ± 3 kJ/mol

---

S=CC#CC(=[CH2:1])[OH:2] → S=CC#CC([CH3:1])=[O:2] ([1,3] hydrogen shift): broken O2-H3; formed C1-H3; ΔE = -33 ± 2 kJ/mol

C=C(O)[C:1]#[C:2][CH:3]=S → C=C(O)[C:1]1=[CH:2][C:3]1=S (rearrangement): broken C3-H4; formed C1-C3, C2-H4; ΔE = 16 ± 2 kJ/mol

OC(=[CH2:1])[C:2]#CC=[S:3] → OC1=[CH:1][C:2]1=C=C[SH:3] (rearrangement): broken C1-H4; formed C1-C2, S3-H4; ΔE = 163 ± 2 kJ/mol

C=C([OH:1])[C:2]#[C:3]C=S → C=C1[O:1]/[C:2]1=[CH:3]/C=S (rearrangement): broken O1-H4; formed O1-C2, C3-H4; ΔE = 57 ± 2 kJ/mol

Title: I Always Get What I Want

Rated: Will Be High For Later Chapters.

Summary: With his God-Father on his side Draco will get what he's always wanted. Especially now that his Father's dead. And especially seeing as what he's always wanted is watching him.

Disclaimer: Don't own anything of Harry Potter, I wish I did, but then it would all be slash loving.

Warnings: Swearing, Slash, AU (Only Ced is dead)

Chapter One – I Want It. Help Me Get It.

Sitting alone in the Library at 5:30a.m is not always fun. Sometimes I wake up extra early for the fun of a bit more study. Not always school studies, not Dark studies either, I'm not a fool like my Father. Defeated with his 'Lord' by Harry Potter. No, usually I study people. Early birds, or late one's depending on whether Potter and his friends stay here all night studying under the Invisibility Cloak Potter owns and coming out when the sun rises.

Today it's not fun. No one to observe the creamy light tan and dark hair of. No one to think of rude remarks to make to. Nothing but a letter on the small table and a couple of scratch marks from where I let the owl land on my arm. But it's numb. The letter, from the ministry and Gringotts at once letting me know I own all of the Malfoy Fortune, Land, etc. Mother had passed after battling with the stress of losing Father and battling a secret illness she would never discuss.

I stand swiftly and walk down to the Dungeons to see the only person I can trust other than my friends who already know too much. I knock on Professor Snape's door and wait for him to answer the door. It takes him five minutes and he looks disheveled, hair a mess and still in his pyjama pants. "Draco." He murmurs sleepily.

"Hello Sir, I wish to sit in for a morning coffee and chat." I bow my head in greeting. Damn over the top manners Father had forced on me.

"Come in, I'll be ready in a moment. Make coffee." Severus, my God-Father grimaces and shuffles back inside and into his bedroom. I smile widely and make him a strong coffee and keep mine sweet. I pull off my cloak and drape it across the back of my chair. I sit gracefully and sip my coffee waiting for Severus to come back out.

Moments pass and he returns dressed in his usual teaching attire, most of his hair tied back, except the short bits at the front. He sits with me and takes a cautionary sip of his coffee before moaning and drinking more of it. "Thank you. Now, what was it?" He asks after a minute.

"I am the sole owner of the Malfoy Estate." I murmur quietly. "Mother died this morning." Tears threaten to spill but I force them away. "And now I want something, more like, someone, but you're going to help me get him." I snarl.

"Sorry about your Mother, Draco." Severus bows his head. "Now what's this about helping you to get someone? Your natural charm won't work?" He smirks.

"I have tried, he rejected my friendship at the beginning of first year. But now, we're going to make amends. Starting Potions today! You make me his study partner." I instruct him in my Malfoy-like manner.

"Are you telling me you want me to help get you... Harry Potter?" Severus asked thoroughly shocked. He sits with his eyes wide and mouth gaping for a few seconds before shaking his head, closing his mouth and blinking profusely.

"Yes. I want it. Help me get it." I smile softly and persuasively. He's going to give in or-

Thud. Pass out it would seem.

Review maybe? :)
